== Input ==
Loss of nitrogen, calculated (gas phase, electronic energies; products apart)

barrier, reaction energy in kcal/mol
O=NC1(F)CCN=N1 | FC1=NOCC1.N#N | 30.1 ± 2.1 | -58.2 ± 0.6
C=NN(C#CN)N=N | C/N=N/C#CN.N#N | 14.4 ± 0.6 | -59.7 ± 0.6
CC1CSSN=N1 | CC1CS1=S.N#N | 13.4 ± 0.6 | -31.2 ± 0.5
C=NN(C#CN)N=N | C=NN=C=CN.N#N | 8.0 ± 0.6 | -69.5 ± 0.6
C[C@H]1N=N[C@@]2(Br)CN1O2 | C/C=N\CC(=O)Br.N#N | 22.3 ± 2.1 | -102.3 ± 0.6
C[C@H]1N=N[C@@]2(Br)CN1O2 | C/C=N/CC(=O)Br.N#N | 32.5 ± 2.2 | -102.9 ± 0.6

== To do ==
Give each line before this that contains "Loss".

== Result ==
Loss of nitrogen, calculated (gas phase, electronic energies; products apart)


I partner with creative agencies and businesses of all sizes, to deliver meaningful yet stunning design outcomes. This is achieved through a proven process and via a core set of creative services, including:

→ Logo Design
→ Branding
→ Graphic Design
→ Print & Digital Design
→ Photography


There is no "one-size-fits-all" solution when it comes to design, and each project often requires a slightly different approach. However, the essence of my design process stays the same. It provides a structure for everyone to follow, secures understanding and maintains focus. The fundamental method comprises the five stages listed below, which are flexible and adapt to the specifics of each project. Expand each one to learn more.

1. Discover
This is the most important stage as it lays the foundations for a project. Here I work closely with you to dig into the specifics of what you need, the problem you are facing and the outcome you wish to achieve. From there, we work together to determine the best route forward and move into the design phase fully informed and on the same page.
2. Create
Taking everything I have learned from the first stage, this is where I put the plan into action. Whatever the design outcome, I ensure that the agreed brief and strategy is adhered to at all times, never losing site of the end goal. At the end of this stage, I will present the design concept(s) for you to provide feedback.
3. Refine
Following receipt of the design(s), this is your opportunity to provide feedback. Here we can discuss if anything needs to be altered, ensure everything is fit for purpose and answers the brief. I will then refine the final design ready for handing over.
4. Handover
Once you are happy with the design and final sign-off has been given, I will finalise the project. This involves preparing and supplying all final files, this is usually in the form of a digital download link. Depending on the project, deliverables will differ, but all appropriate file formats will be provided and any specific requirements will have been discussed.
5. Aftercare
Finally, I pride myself in supporting my clients, therefore even though a project may have officially come to an end, my inbox is always open. In addition, certain projects such as logo design come with tangible support in the form of digital guidelines on how to implement your logo and achieve maximum impact.

I have been creating and supporting brands for over 10 years. During that time I've gained a wealth of experience through freelance ventures and with design agencies. I have been obsessed with design, in some form, from an early age. From being more interested in a PlayStation game manual than the actual game itself, to silently judging the font on a restaurant menu. I have now fully embraced my design geekiness!

Having worked with clients locally and worldwide, I have experienced multiple areas of design, equipping me with the skills and ability to take on most challenges. I know that trust in any relationship is paramount, so my organised and process-driven approach to all projects encourages transparency from both sides and delivers the best possible outcome. Whether as part of a team or an individual, I always hold myself to the highest possible standard.

Design for brand on a missionDesign for brand on a missionDesign for brand on a mission

Want to bring your ideas to life with me? Let’s get to know each other! Feel free to swing by for a coffee.

Or send me an email with a little bit about yourself, or your answer to a question like "if you could only eat one meal for the rest of your life, what would it be?" or whatever, you know...


23 An Hai Dong 1 St.
Da Nang, VN 550000
Phone: +84 932 517 236

Junz Nguyen 2024 © Graphic Designer
